Table filled with Christmas treats and decorations.

Coping with Holiday Stress Eating

It is quite difficult to not talk about food when the holidays roll around. Not only is food the staple of gatherings, it’s also bound to tradition and family celebrations. But with the holidays also comes the stress of trying to get everything done.

Holiday shopping, family events, and managing your work with your personal life and social events can all lead to emotional eating, or as it’s also known “stress eating” - made easier by the ready available supply of holiday goodies scattered around the house.

Pasted in at this point: calculated results
~~~
Calculated reactions (gas phase, electronic energies; relative to separate molecules; machine-learned potential)

product, barrier (kJ/mol)

CCC(C)N=N
C/C=N\N.C=C	216 ± 2
C[C@H]1[C@@H](C)N1N	267 ± 9
CC/C(C)=N\N	292 ± 2
CC/C(C)=N/N	293 ± 2

C/C(N)=C(/O)P.C/C=C(/Cl)N1NS1
CC[C@](Cl)(N1NS1)[C@@](C)(N)C(=O)P	105 ± 4
CC(=N)[C@](O)(P)[C@@H](C)[C@@H](Cl)N1NS1	124 ± 4
CC(=N)[C@](O)(P)[C@H](C)[C@H](Cl)N1NS1	127 ± 4


Calculated barriers (gas phase, electronic energies; relative to separate molecules; closed-shell steps only)

Reactions of CCCC(=O)NOC
→ C=O.CCCC(=N)O: Ea = 50.5 ± 0.6 kcal/mol  (loss of formaldehyde)
→ CC/C=C(/O)NOC: Ea = 68.5 ± 0.6 kcal/mol  ([1,3] hydrogen shift)
→ CCC.CON=C=O: Ea = 81.3 ± 0.6 kcal/mol

* * *

Reactions of CC1CP(C)O1.COC(C)(O)O
→ CC(C)OP(C)COC(C)(O)O: Ea = 78.5 ± 0.8 kcal/mol

* * *

Reactions of C/C=C1/C=COCN1
→ C=NC(/C=C\O)=C\C: Ea = 45.8 ± 0.6 kcal/mol
→ C=N.CC=C=CC=O: Ea = 52.5 ± 0.6 kcal/mol  (retro-[4+2] cycloaddition)
→ C=N/C(=C\C)CC=O: Ea = 61.9 ± 0.6 kcal/mol
→ CCC1=NCOC=C1: Ea = 77.0 ± 0.6 kcal/mol
→ CC1COC=CC1=N: Ea = 82.7 ± 2.1 kcal/mol  ([1,3] shift of a group)

* * *

Reactions of C[C@@H]1[C@@H]2C=C[C@@](O)(F)[C@H]12
→ C=C[C@@H]1C=CC[C@@]1(O)F: Ea = 43.6 ± 0.6 kcal/mol

* * *

Reactions of COC(C)(Br)OCBr
→ Br.C=C(OC)OCBr: Ea = 24.5 ± 0.6 kcal/mol  (loss of hydrogen bromide)
→ CC(=O)Br.COCBr: Ea = 68.1 ± 0.6 kcal/mol
→ C=C(Br)OCBr.CO: Ea = 83.3 ± 0.6 kcal/mol  (loss of methanol)

* * *

Reactions of COC(=C=O)C1(N)CS1
→ COC1=C(N)SCC1=O: Ea = 36.5 ± 0.6 kcal/mol  ([1,3] shift of a group)
→ COSCC(N)=C=C=O: Ea = 66.2 ± 2.1 kcal/mol

* * *

Reactions of CSSC(C)O.OC1=[C-][O+]=C=C1P
→ CSS[C@@H](O)C[C@@]12O[C@@H]1C(P)=C2O: Ea = 37.0 ± 2.2 kcal/mol
→ C[C@@H](O)SSC[C@]12O[C@H]1C(P)=C2O: Ea = 37.9 ± 2.2 kcal/mol

* * *

Reactions of C=C=C=C(C)/N=N/C
→ C=C=CC(=C)/N=N/C: Ea = 73.1 ± 0.6 kcal/mol  ([1,3] hydrogen shift)
~~~

Of course sticking to healthy eating habits is all the more challenging during the holidays, when our stress levels can be at their highest. Since calorically dense foods are known to activate our brain’s reward system, by eating when your stress levels are high you train yourself to eat to cope with feelings of stress.


Read more: Staying Healthy Through the Holidays

Unrelated to the text above, numbers from a calculation:
/*
[3,3] sigmatropic shift: 10 computed examples (gas phase, electronic energies; closed-shell steps only; machine-learned potential, ±0.7 kcal/mol)

reaction energy in kcal/mol
- C=C(O)N1NC1=O → N=C1N=C(O)CO1: -57.7
- OC1(CC=S)C=NCC1=S → C=CSSC1=C(O)C=NC1: -9.3
- C#COC(C)C(=S)C=C → C=C/C(=C\C)SC=C=O: -36.5
- C#COC(C)C(=S)C=C → C=C/C(=C/C)SC=C=O: -37.2
- CC#COC1(F)C=C1C → CC(=C=O)C1C(C)=C1F: -24.0
- C=CSN(C)/N=C(\C)CC → CCC(C)(CC=S)/N=N/C: -10.1
- C=CC(C)(CC(=S)Br)SCO → C=C(Br)SC/C=C(/C)SCO: +2.8
- C=C1CC/C(=C(/C)Cl)OC1 → C=C1CCC(=O)C(C)(Cl)C1: -23.3
- C=C[C@@H]1CCB[C@]1(F)C=C → F/C1=C\CC/C=C/CCB1: +0.6
- CC[C@@]1(CC=O)C(=S)[C@@H]1C → C=COSC1=C(CC)C1C: +40.1

* * *

Calculated reactions, lowest barriers found (gas phase, no zero-point energy; reactants and products apart)

reaction, barrier, reaction energy (kcal/mol)
[NH+]#CN(CC(=O)O)[B-](F)(F)F>>N=C1OC(O)C=[N+]1[B-](F)(F)F,53.5 ± 0.8,6.8 ± 0.8
[NH+]#CN(CC(=O)O)[B-](F)(F)F>>CN(C#[NH+])[B-](F)(F)F.O=C=O,77.3 ± 0.8,2.2 ± 0.8
[NH+]#CN(CC(=O)O)[B-](F)(F)F>>O.[NH+]#CN(C=C=O)[B-](F)(F)F,81.2 ± 0.8,53.4 ± 0.8
OC1(CC=S)CN1>>NCC(=O)CC=S,43.3 ± 0.5,-20.0 ± 0.5
OC1(CC=S)CN1>>C=CS.O=C1CN1,45.7 ± 0.5,22.4 ± 0.5
OC1(CC=S)CN1>>C=CS.OC1=NC1,47.8 ± 0.5,30.3 ± 0.5
OC1(CC=S)CN1>>S[C@H]1C[C@]2(CN2)O1,49.1 ± 0.5,10.4 ± 0.5
OC1(CC=S)CN1>>[CH2-]/[NH+]=C(\O)CC=S,49.2 ± 0.6,23.6 ± 0.5
OC1(CC=S)CN1>>NC/C(O)=C\C=S,53.2 ± 0.5,-20.6 ± 0.5
OC1(CC=S)CN1>>C/N=C(\O)CC=S,65.5 ± 0.5,-18.3 ± 0.5
OC1(CC=S)CN1>>O.S=CCC1=NC1,66.5 ± 0.5,23.0 ± 0.5
C=CC(Cl)(CF)C(O)O>>C/C=C(/Cl)CF.O=CO,45.3 ± 0.6,1.7 ± 0.6
C=CC(Cl)(CF)C(O)O>>C=CC(Cl)(C=O)CF.O,47.8 ± 0.6,13.5 ± 0.6
C=CC(Cl)(CF)C(O)O>>C=C/C(=C\F)C(O)O.Cl,52.5 ± 0.7,15.5 ± 0.6
C=CC(Cl)(CF)C(O)O>>C=CC(F)(CCl)C(O)O,57.5 ± 0.7,-1.1 ± 0.6
C=CC(Cl)(CF)C(O)O>>C=C[C@](O)(CF)[C@@H](O)Cl,58.5 ± 0.7,4.8 ± 0.6
C=CC(Cl)(CF)C(O)O>>C=C/C(=C/F)C(O)O.Cl,64.8 ± 0.6,17.4 ± 0.6
C=CC(Cl)(CF)C(O)O>>C=C=C(CF)C(O)O.Cl,75.5 ± 0.6,28.4 ± 0.6
C=CC(Cl)(CF)C(O)O>>O[C@H]1OCC[C@@]1(Cl)CF,76.4 ± 0.6,-9.6 ± 0.6
C=CC(O)(O)C(C)C>>C=CC(=O)C(C)C.O,43.9 ± 0.3,6.3 ± 0.3
C=CC(O)(O)C(C)C>>C=CC.CC=C(O)O,62.2 ± 0.3,23.9 ± 0.3
C=CC(O)(O)C(C)C>>CC(C)[C@]1(O)O[C@H]1C,68.6 ± 0.3,8.8 ± 0.3
C=CC(O)(O)C(C)C>>C=CC(O)=C(C)C.O,71.1 ± 0.3,14.8 ± 0.3
C=CC(O)(O)C(C)C>>C=C=C(O)C(C)C.O,75.5 ± 0.3,31.0 ± 0.3
C=CC(O)(O)C(C)C>>C=CC(=O)O.CCC,80.8 ± 0.4,-1.8 ± 0.3
C=C=NC(C)O.OCC1C=CN1>>C=C=N[C@H](C)O[C@@H]1C[C@@H](CO)N1,32.6 ± 0.8,-23.5 ± 0.8
O=C(Cl)C1(CO)CN1>>Cl.O=C1OCC12CN2,39.2 ± 0.6,13.7 ± 0.6
O=C(Cl)C1(CO)CN1>>C=[NH+]/C(CO)=C(\[O-])Cl,40.7 ± 0.6,2.3 ± 0.6
O=C(Cl)C1(CO)CN1>>Cl.O=C1N2CC12CO,54.5 ± 0.6,36.5 ± 0.6
O=C(Cl)C1(CO)CN1>>O[C@]1(Cl)OC[C@]12CN2,61.8 ± 0.6,19.3 ± 0.6
O=C(Cl)C1(CO)CN1>>C/N=C(\CO)C(=O)Cl,69.7 ± 0.6,-5.7 ± 0.6
O=C(Cl)C1(CO)CN1>>OCC1(Cl)CN1.[C-]#[O+],72.0 ± 0.6,11.3 ± 0.6
*/


Before we give you some tips on how to cope with stress eating over the holidays, and because it might not always be easy to tell apart stress eating from actual hunger, here are some telling signs:

- Stress induced cravings are often associated with your emotions, when you feel particularly sad, a sense of emptiness, or when you’re nervous. Physical hunger, as it suggests, will have a physical impact on your body, such as your stomach grumbling.

- If you are craving a specific food or snack, that usually means it’s an emotional craving. If you’re instead willing to eat a diverse meal at lunch time or dinner time, your hunger is most likely physical.

- Checking the time of day might also help tell where your hunger is coming from. Emotional cravings will often make themselves known late at night or during the afternoon, especially if you’ve had a meal already. Physical hunger will naturally occur several hours after your last meal.

- While stress cravings will sneak up on you suddenly and need a distraction to go away, physical hunger will naturally build up over time.

- Lastly, the way you feel after you eat is the biggest telling sign of what kind of craving you just satisfied. It’s common to feel guilty after acting on emotional cravings, while acting on physical hunger will result in feeling satisfied.


How to actually cope with stress eating?

The first thing you should do is set boundaries with yourself and with others. Limit the amount of events you agree to attend or even help organize. Give priority to the gatherings that mean the most to you and avoid situations where having a couple of sweets and treats is easier than sitting down for a meal.

Taking some time off during your holiday time off is perfectly reasonable. Removing yourself from situations that will increase your stress levels, even if temporarily, is the correct approach. Go for a walk, brew some tea, or take a nap. It’s also important to recognize when you reach your limit and it’s time to leave a gathering.

Self-care is the most effective way to manage your stress and cope with emotional eating. Even though the holidays tend to be the busiest time of year, make sure you set some time aside for exercise, get plenty of sleep, plan ahead for events where food won’t be readily available, and lastly do things for yourself that will make you feel happy.

While sitting down at the table…

Take your time during meals. A normal meal should take around 45 minutes, which is plenty of time to properly chew your food, especially if you focus on the social aspect of meals and chat while you eat.

Make sure you plan meals ahead of time and use a list when going shopping for ingredients so you avoid impulse purchases. But also allow yourself some special treats that you set aside for snack-time or when traveling or running errands, rather than eating when that stress goes up.

What to do when the urge is too strong?

If you’ve just had a meal a few hours ago yet can’t help but to reach for something dense in calories, try the DDS method - DELAY, DISTRACT, SUBSTITUTE.

1 - Try to wait out the sudden craving. If it goes away after you start doing something else, you know it was an emotional craving and not physical hunger.

2 - Give some attention to a hobby, play a game on your phone, open up a book, turn on a show you’ve been meaning to watch, or spend some time with a friend or loved one. These distractions will help with waiting out the craving and they’ll have the added bonus of helping you cope with the stress or emotion that brought it about in the first place.

3 - If you do decide to act on the urge to eat, try replacing whatever it is you were craving with the next best healthy substitute. Going for some assorted nuts rather than a sugared candy will satisfy that hunger and remove any feeling of guilt you might have for giving in.

Yes, the holidays can be a stressful time and keeping a positive outlook is easier said than done. However, your eating habits do not need to suffer. Try choosing the healthy option when possible and if you do end up giving in to an emotional craving, don’t feel too bad about it. We all cope with stress in our own ways.

If you want to find comfort in something other than food, explore other options - a walk around the neighborhood, some quality time with a loved one, a puzzle or a game, whatever helps you deal with the stress and shift your attention elsewhere.